Teaching Thinking
The page is interrupted here by a data listing:
'''
Calculated barriers for different R in [R]C=CC#N with chloride (loss of hydrogen chloride) (gas phase, no zero-point energy; relative to the pair in contact; products in contact; closed-shell steps only; lowest routes found; ±2 kJ/mol)

R = propynyl: CC#C/C=C\C#N.[Cl-] → C#CC#CC.Cl.[C-]#N

| R | barrier (kJ/mol) | reaction energy (kJ/mol) |
|---|---|---|
| methyl | 314 | +269 |
| propynyl | 315 | +255 |
| allyl | 321 | +274 |
| H | 325 | +264 |
| fluoromethyl | 329 | +268 |
| aminomethyl | 335 | +271 |
'''
The page goes on here.
to Minds NOT
Designed for it...
“Contrary to popular belief, the brain is not designed for thinking.”
Daniel T. Willingham, Why don’t students like school?
Teaching Thinking to minds not designed for it, also the puzzling title of this paper, must be the most Sisyphean attempt of any educator in the history of mankind. Spending countless hours researching and authoring papers on the teaching of Thinking skills should also be equally futile, and you, dear reader, would be better off pursuing any other endeavour than reading any further. Nevertheless, countless teachers continue to relentlessly pursue this seemingly futile activity each day in their classrooms, numerous researchers in diverse fields ranging from psychology to business continue to explore the effects of and conditions for the teaching of thinking in classrooms and workplaces, and politicians and policymakers from America to Zimbabwe are instituting the teaching of thinking in classrooms and society-at-large. The general public and the media are constantly lamenting the absence of thinking instruction in schools while students all around the world, whose brains are NOT designed for thinking, continue to have little say in sitting through lessons which undoubtedly prove to be just a waste of time.
The truth is, despite the fact that our brains are poorly designed for thinking, Thinking CAN be taught. However, instead of rushing headlong into any fashionable trends in education, of which creative and critical thinking seem to be at the fore right now, the whats, whys and hows of teaching Thinking need to be critically examined before such programmes are introduced in schools. This paper thus seeks to explore how Thinking programmes are developed and taught, and what the conditions for their successes or failures are. As an educator, a psycholinguist and an economist by training, and as the lead designer for a highly-acclaimed Thinking Programme in Singapore, I will be drawing from theories and experiences in the field, as well as from my field experiences and observations in the United States of America as part of my Fulbright Distinguished Awards in Teaching Programme for International Teachers from January to May 2019. Private conversations with 50 adult residents in the United States of America, distributed over the geographical regions of the US, i.e. the Northeast, Southwest, West, Southeast, and Midwest, also shaped my thinking process and approach in this paper. While these individuals have diverse occupations ranging from architects to applied physicists, and have contrasting social and economic circumstances ranging from a divorced homeless war veteran to an academic living on a 200-acre homestead with three children, all their thoughts about and experiences in the American education system paint a comprehensive picture of what education was, is and ought to be. And that ideal education system and process, above all, is predicated on effective teaching of thinking in schools.